First Principles for Sustainable and Equitable Transportation: A Review of Beyond Mobility

Subway systems, trams, Bus-Rapid-Transit, high-speed trains, cars – these can all play useful roles in well-designed transportation systems. But we must not forget what still is and what should remain the world’s most important transportation method: walking. That is one of the key messages of Beyond Mobility: Planning Cities for People and Places, a survey of urban planning successes and failures around the world.

Drivers Declare War on Walkers

Over the last decade, it’s become safer to drive and more dangerous to walk. That’s the conclusion of a new report on pedestrian safety released earlier this week, which documents that from 2007 to 2016, “The number of pedestrian fatalities increased 27 percent … while at the same time, all other traffic deaths decreased by 14 percent.”

Taking the Lane, and Making our Cities Safe for All

The “vehicular cycling” approach promoted by John Forester can be a great help to all of us who have to ride on busy streets dominated by cars. Yet I think there are good reasons why this approach has always had limited appeal. In this second installment of a two-part essay I compare the vehicular cycling approach to what is arguably a much stronger social force – the Slow Bicycling movement.

Why I Love the Slow Bicycling movement

The end of the 19th century gave us one of the great advances in transportation history, the modern bicycle. Alas, the early years of the twentieth century gave us the speedometer. And while the speedometer was far from the worst technological development of the 1900s, a fixation on speed was an unfortunate detour for several decades of bicycling history, especially in North America.

Is Peak Car Headed for Seneca’s Cliff?

The bigger story now unfolding seems to be one of system transformation – a peak-car tipping point – that’s been slowly ‘brewing’ for a very long time. For the physicist Ugo Bardi, the decline of a complex system can be faster than its growth – an insight he attributes to the Stoic philosopher Seneca, who wrote:  “Fortune is of sluggish growth, but ruin is rapid”.

A Conversation with my Daughter

My daughter, being sixteen, just got her driver’s license. I asked her a question a few days ago: ” If you had to choose one and give up the other, which would you choose: a personal vehicle or the internet (including social media, wifi, smart phones, etc.)?” She thought for a bit and said: “It’s a hard question but I would choose the internet.  Nobody actually likes driving, it’s just something we have to do, but I really like having access to movies at home and all that other stuff.” She is just one young person, but the choice and the distinction that she made surprised me.

Bike Breakthrough: Connecting Neighborhoods with Low-Stress Routes

For me, a good bike ride is both relaxing and stimulating—a chance to revel in the passing scenery as I feel the wind blow across my face. But I never expected to experience this in New York City.  Navigating Brooklyn and a bit of Manhattan on two wheels for the first time was a sublime surprise. Instead of constantly peering over my shoulder fearful of cars speeding toward me (as I expected), I actually savored the street life all around while pedaling through town.  

From Mobility to Community Building: Rethinking the Future of State DOTs

Unrelated to the piece above, a data listing:
'''
Partners for COCC(C)C: lowest computed barriers found (gas phase, no zero-point energy; reactants and products apart; closed-shell steps only)

| partner | products | barrier (eV) | reaction energy (eV) |
|---|---|---|---|
| methanol | CC(C)CO.COC | 3.28 ± 0.02 | +0.01 ± 0.01 |
| nitrone | CC(C)COCCN(C)O | 2.00 ± 0.03 | -0.95 ± 0.03 |
| methyl vinyl ether | COC(C)COCC(C)C | 2.79 ± 0.09 | -0.99 ± 0.02 |
| ammonia | CC(C)CO.CN | 3.56 ± 0.02 | +0.06 ± 0.02 |
| methylamine | CC(C)CO.CNC | 3.23 ± 0.02 | -0.12 ± 0.02 |
'''

In our current political climate, there is little appetite to build and resource huge new bureaucracies. Talent, expertise and the funding already exists within most transportation agencies. We simply have to re-tool the apparatus that was so successful in creating the high-speed network in the 20th Century.

[numbers from a calculation, not part of this text]
'''
Calculated relative energies of isomers, kcal/mol (gas phase, no zero-point energy; best shapes found; machine-learned potential, ±0.6 kcal/mol)

| isomer | energy |
|---|---|
| CCCC(N)(O)NC | 0.0 |
| CCC(N)(CO)NC | 7.8 |
| CCC(N)([CH-]O)[NH2+]C | 70.1 |
| CCC([NH3+])([CH-]O)NC | 77.8 |

| isomer | energy |
|---|---|
| C/C=C/COC(=O)CC | 0.0 |
| C/C=C(\CC)OCC=O | 23.9 |
| CC[C@@]12OC[C@@H](O1)[C@H]2C | 27.7 |
| CCC1=C(C)C(CO)O1 | 32.5 |

| isomer | energy |
|---|---|
| FC1=CS[C@@H]2CCN[C@H]12 | 0.0 |
| F/C(C=S)=C1/CCCN1 | 1.4 |
| N=CCC1C=C(F)CS1 | 6.3 |
| FC1=C/SCCC/N=C\1 | 12.3 |
| C=N[C@@H]1C(F)=CS[C@@H]1C | 14.4 |
| FC(C=S)C1=CCCN1 | 15.3 |
| F[C@@H](C=S)[C@@H]1C=CCN1 | 18.9 |
| F/C(=C/S)C1C=CCN1 | 19.6 |
| F[C@@H]1[C]S[C@@H]2CCN[C@H]12 | 41.8 |

| isomer | energy |
|---|---|
| FC1=CC(C#CCl)=NNC1 | 0.0 |
| FC1C=NN=C(C#CCl)C1 | 3.8 |
| FC1C=C(C#CCl)N=NC1 | 10.8 |
| FC12CC(C#CCl)=NN1C2 | 15.1 |
| C=N/N=C(C#CCl)\C=C\F | 17.4 |
| FN1CC=CC(C#CCl)=N1 | 42.0 |

| isomer | energy |
|---|---|
| COCCc1ccccc1 | 0.0 |
| C1=C[C@@H]2CCOC[C@H]2C=C1 | 13.8 |
| COCC=C1C=CCC=C1 | 28.5 |
| COC1CC12C=CCC=C2 | 39.5 |

| isomer | energy |
|---|---|
| CN(C)COCC(N)=O | 0.0 |
| CN(C)COCC(=N)O | 12.1 |
| CN(C)CO/C=C(\N)O | 28.5 |
'''
-- end --

We Did It: Sailing Cargo in the Aegean

We are proud to have resurrected sailing cargo in the Mediterranean after a global hiatus of several decades. Our SAIL MED organization has been working on this and related projects since 2013. We’re part of a global trend of moving cargo with clean, truly renewable energy. And it’s fun helping to advance timeless Greek culture, which I know sounds grandiose.